Prime Minister of Australia

04/14/2024 | Press release | Distributed by Public on 04/13/2024 22:19

Radio interview - ABC Sydney

Loss of hydrogen cyanide, calculated (gas phase, electronic energies; products apart; closed-shell steps only; machine-learned potential, ±0.6 kcal/mol)

(reaction energy; kcal/mol)
- C=C=N[C@@]1(C=N)C(=O)O[C@@H]1C → C#N.C=C/N=C1\C(=O)OC1C: 0.1
- C=N[C@@H]1C(=S)[C@H]1Br → C#N.SC1=CC1Br: 9.0
- N#CC(=O)CS → C#N.O=C1CS1: 22.6
- C=C1CC(O)=C(C=N)C1 → C#N.C=C1CC=C(O)C1: 22.6
- CC(C)=C(Cl)CC=N → C#N.CC(C)=C(C)Cl: 7.9
- CO[C@@H]1C[C@@H](C=N)[C@H]1C → C#N.CO[C@@H]1CC[C@H]1C: 9.1

* * *

Computed reactions and their energies (gas phase, no zero-point energy; products apart; closed-shell steps only)

reactant: CC/C(=C(\N)[CH2:2][NH2:3])[CH3:1]
product: CCC(C(N)=[CH2:2])=[CH2:1].[NH3:3]
bonds: broken C1-H4, C2-N3; formed N3-H4
reaction energy: 51 ± 2 kJ/mol

reactant: CC/[C:1](C)=[C:2](\N)C[NH2:3]
product: CC[C@@H:1](C)[C@@:2]1(N)C[NH:3]1
bonds: broken N3-H4; formed C1-H4, C2-N3
reaction energy: 48 ± 2 kJ/mol

reactant: CC/[C:1](C)=[C:2](\N)[CH2:3][NH2:4]
product: CC[C@H:1](C)[C@H:2](N)[CH:3]=[NH:4]
bonds: broken C3-H5, N4-H6; formed C1-H6, C2-H5
reaction energy: -1 ± 2 kJ/mol

reactant: C/C(=C(\CN)[NH2:3])[CH2:2][CH3:1]
product: CC(C(CN)=[NH:3])=[CH2:2].[CH4:1]
bonds: broken C1-C2, N3-H4; formed C1-H4
reaction energy: 61 ± 2 kJ/mol

reactant: CC/C(C)=[C:1](\N)[CH2:2][NH2:3]
product: CC/C(C)=[CH:1]\N.[CH2:2]=[NH:3]
bonds: broken C1-C2, N3-H4; formed C1-H4
reaction energy: 100 ± 2 kJ/mol

---

reactant: C[S:1][C:2](C)(CCO)[SH:3]
product: C[C:2](CCO)=[S:3].C[SH:1]
bonds: broken S1-C2, S3-H4; formed S1-H4
reaction energy: 64 ± 2 kJ/mol

reactant: CS[C:1](CCO)([CH3:2])[SH:3]
product: CS[C:1](CCO)=[CH2:2].[SH2:3]
bonds: broken C1-S3, C2-H4; formed S3-H4
reaction energy: 71 ± 2 kJ/mol

reactant: C[S:1][C:2](S)(CCO)[CH3:3]
product: C[SH:1].OCC[C:2](S)=[CH2:3]
bonds: broken S1-C2, C3-H4; formed S1-H4
reaction energy: 86 ± 2 kJ/mol

reactant: CSC(C)(S)[CH2:1][CH2:2][OH:3]
product: CSC(C)(S)[CH:1]=[CH2:2].[OH2:3]
bonds: broken C1-H4, C2-O3; formed O3-H4
reaction energy: 45 ± 2 kJ/mol

reactant: CS[C:1](C)([SH:2])[CH2:3]CO
product: CS[C:1](C)=[S:2].OC[CH3:3]
bonds: broken C1-C3, S2-H4; formed C3-H4
reaction energy: 37 ± 2 kJ/mol

---

reactant: O=[C:1]=C(F)[CH:2]1C[NH:3]1
product: O=[C:1]1C(F)=[CH:2]C[NH:3]1
bonds: broken C2-N3; formed C1-N3
reaction energy: -250 ± 2 kJ/mol

reactant: O=[C:1]=C(F)[CH:2]1N[CH2:3]1
product: O=[C:1]1C(F)=[CH:2]N[CH2:3]1
bonds: broken C2-C3; formed C1-C3
reaction energy: -187 ± 2 kJ/mol

reactant: O=[C:1]=[C:2](F)C1[CH2:3][NH:4]1
product: O=[C:1]1[C@@:2]2(F)[C@H]([CH2:3]2)[NH:4]1
bonds: broken C3-N4; formed C1-N4, C2-C3
reaction energy: -87 ± 2 kJ/mol

reactant: O=[C:1]=[C:2](F)C1C[NH:3]1
product: O=[CH:1][C@:2]1(F)[C@@H]2C[N:3]21
bonds: broken N3-H4; formed C1-H4, C2-N3
reaction energy: 16 ± 2 kJ/mol

reactant: O=[C:1]=C(F)C1N[CH2:2]1
product: [O-]/[CH:1]=C(\F)C1[NH+]=[CH:2]1
bonds: broken C2-H3; formed C1-H3
reaction energy: 160 ± 9 kJ/mol

reactant: O=[C:1]=[C:2](F)C1C[NH:3]1
product: O=[C:1]1[C@@H:2](F)[C@@H]2C[N:3]21
bonds: broken N3-H4; formed C1-N3, C2-H4
reaction energy: -53 ± 2 kJ/mol

SARAH MACDONALD, HOST: The Prime Minister of Australia, Anthony Albanese, is in Canberra and about to fly back to Sydney, his city. Good morning - or good afternoon now - Prime Minister.


MACDONALD: Where were you when you heard this news?

PRIME MINISTER: I was just on my way to Canberra for meetings that I have this week, and back home. And the news came through. Of course, it was uncertain for some time about how many perpetrators there were, whether there was one or two, what the nature of this terrible events were. And so I sought briefings and received them from the Australian Federal Police, who were working in close cooperation, of course, with the NSW Police. I spoke with the Director-General of ASIO as well about national security issues and the implications that potentially could have been there, as well as speaking with the acting NSW Premier, Penny Sharpe. And last night, of course, I stood up with Commissioner Kershaw in Parliament House to make a statement there. And I will travel back for the laying of wreaths that will occur at Bondi Junction this afternoon.

MACDONALD: And will you be there in time for that?

PRIME MINISTER: I will be. And I've spoken as well to Allegra Spender, the local Federal MP there. I spoke with her last night and again this morning. And I think it's important that leaders at a time like this, whether they be Federal, State or local government, I know that the Mayor, Paula Masselos, will be there this afternoon as well, will be united in our grief and solidarity for those who've lost loved ones. For those who are still concerned about those who've been injured in this dreadful attack, and all those as well, who will be doing it extremely tough. For people who were there yesterday at Westfield, at Bondi Junction, at such a large facility, there would have been thousands of people there on site. This will be something that will have caused them enormous distress as well. Whether they be people who witnessed the savagery of these attacks, or whether there'd be people who were just frightened because they were locked in stores, not knowing what was going on. People have spoken about hearing the gunshots. It would have been a terrifying experience. And that's why it's important that we reach out and wrap our arms around each other today and in the days ahead as well.

MACDONALD: So, you'll be laying a wreath with the Premier this afternoon as you come back to Sydney. I mean, it's your city, you know this city well, you would know Bondi Junction as well. What are your messages to Sydneysiders today as more information comes in? And the police have said very clearly, there appears to be no ideological motivation for this and that the perpetrator had a history of mental health problems.

PRIME MINISTER: Well, that certainly is consistent with the briefings that I received, that have now been made public. I spoke with the Premier when he landed this morning as well, and I'll be speaking with him personally, of course, this afternoon. Look, this is a tough time and there's no getting around that. But what there is as well is a story of bravery, of courage, of the inspector who took out the perpetrator, but others as well, who, as you could see from the footage, and I'm sure everyone has seen it now, the fellow who was holding up a bollard to stop this guy going up the escalator to attack more people, that's extraordinary action and bravery that, at the worst of times, we do see some extraordinary acts of courage. And the best of the Australian character.

MACDONALD: Yes, he's already been called 'bollard man', I think a lot of people wanting to track down who he is because we don't know what happened after that. So, the investigation is complex and ongoing.

PRIME MINISTER: Look, it is, and it's been very important as well, and I pay tribute to the media that this could have been speculated more on, without detail. The police have been enabled to do their investigative work. They've been extraordinarily professional in difficult circumstances. They have been transparent and releasing information to the public, so the public could have confidence going forward that there wasn't, for example, an ongoing threat from this incident. And I think as well, for those people who are continuing to work, providing support and assistance to those who've been hospitalised, those who are still undergoing severe health difficulties - the doctors and nurses and paramedics, the ambulance personnel, all those people who provide us support on the scene - it's a reminder of how vital the work of our police and emergency services is.

MACDONALD: Indeed, there's been incredible people. The Prime Minister is with me, Anthony Albanese, who's coming back to Sydney to go to Bondi Junction. This afternoon I read a statement from the family of Ashlee Good, the woman who died after handing her baby, who was also stabbed, to people who were there to look after. Great loss in the community. We're hearing now a security guard has also died. I mean, what do you say as Prime Minister to the families who have lost a loved one?

PRIME MINISTER: My heart goes out to you and the heart and sympathy of every Australian. This is a tragedy that should never have occurred. People should be able to go about their Saturday afternoon shopping in peace and in security without thinking that there is a risk involved. And this will be extraordinarily difficult. That young mother has shown the extraordinary spirit that mothers have, of thinking not of themselves but of their child, in this case, a nine month old baby. And my heart goes out to all of the loved ones of the victims of this extraordinary tragedy and this just terrible, unspeakable event.

MACDONALD: It is indeed. Prime Minister, I think a lot of us are thinking, though, you know, thank god guns are not as available in our society as they are in other countries, though, this could have been worse.

PRIME MINISTER: There's no question that that is the case. This man wielded a deadly weapon in the form of a knife. But if it was an automatic gun, then we would have been speaking about hundreds of deaths. And it is important reminder of how important it is that we do have strong gun laws in this country. Just this year as well, we are getting a national firearms register that will provide police and the authorities with further necessary information and complete the work that people, the Howard Government with the support of, importantly, Tim Fisher, who showed great courage as leader of the National Party, and Kim Beazley as leader of the Labor Party, but also the work of people like Walter Mikac, who lost his wife and children in the Port Arthur Massacre. The work that he did in encouraging gun control has been so important here.

Next comes simulation data. The text continues afterwards.
____________
Computed barriers and reaction energies (gas phase, electronic energies; reactants and products apart; closed-shell steps only)

reactant: C/[CH:1]=C1\NCS1.CC(C(=O)Br)=[CH2:2]
product: C/C(=C(\[O-])Br)[CH2:2][CH:1](C)C1=[NH+]CS1
bonds: formed C1–C2
barrier: 42 ± 4 kJ/mol
reaction energy: -1 ± 4 kJ/mol

reactant: C/[CH:1]=C1\NCS1.CC(C(=O)Br)=[CH2:2]
product: C/C(=C(/[O-])Br)[CH2:2][CH:1](C)C1=[NH+]CS1
bonds: formed C1–C2
barrier: 44 ± 4 kJ/mol
reaction energy: 31 ± 4 kJ/mol

reactant: C/[CH:1]=C1/SC[NH:2]1.C[C:4](C(=O)Br)=[CH2:3]
product: C[CH:1](C1=[N:2]CS1)[C:4](C)(C(=O)Br)[CH3:3]
bonds: broken N2–H5; formed C1–C4, H5–C3
barrier: 111 ± 4 kJ/mol
reaction energy: -139 ± 4 kJ/mol

reactant: C(/[CH3:1])=[C:2]1/NCS1.C[C:4](C(=O)Br)=[CH2:3]
product: C[C@H:4](C(=O)Br)[CH2:3][C@@:2]1(C=[CH2:1])NCS1
bonds: broken C1–H5; formed C2–C3, H5–C4
barrier: 137 ± 4 kJ/mol
reaction energy: -76 ± 4 kJ/mol

reactant: C/[CH:1]=[C:2]1\NCS1.CC(=[CH2:3])[C:4](=O)[Br:5]
product: CC([C@H:3]([C@@H:1](C)[C@@H:2]1NCS1)[Br:5])=[C:4]=O
bonds: broken C3–H6, C4–Br5; formed C1–C3, C2–H6, C3–Br5
barrier: 248 ± 4 kJ/mol
reaction energy: -36 ± 4 kJ/mol

reactant: C[CH:1]([OH:2])[C:3](=C=[CH:4]N)SN
product: C[CH:1]=[O:2].NS[C:3]#C[CH2:4]N
bonds: broken C1–C3, O2–H5; formed C4–H5
barrier: 208 ± 3 kJ/mol
reaction energy: 89 ± 3 kJ/mol

reactant: NS[C:3](=C=[CH:4]N)[CH:2](O)[CH3:1]
product: NS[C:3]#C[CH2:4]N.O[CH:2]=[CH2:1]
bonds: broken C1–H5, C2–C3; formed C4–H5
barrier: 256 ± 3 kJ/mol
reaction energy: 128 ± 3 kJ/mol

reactant: CC(O)[C:1](=C=C[NH2:2])[S:3]N
product: CC(O)[C:1]#CC=[NH:2].N[SH:3]
bonds: broken C1–S3, N2–H4; formed S3–H4
barrier: 274 ± 3 kJ/mol
reaction energy: 111 ± 3 kJ/mol

reactant: CC(O)C(=C=[CH:1]N)[S:2][NH2:3]
product: CC(O)C(C#[C:1]N)=[S:2].[NH3:3]
bonds: broken C1–H4, S2–N3; formed N3–H4
barrier: 282 ± 9 kJ/mol
reaction energy: 19 ± 3 kJ/mol

reactant: NC=C=C(SN)[CH:2]([CH3:1])[OH:3]
product: NC=C=C(SN)[CH:2]=[CH2:1].[OH2:3]
bonds: broken C1–H4, C2–O3; formed O3–H4
barrier: 298 ± 3 kJ/mol
reaction energy: 61 ± 3 kJ/mol

reactant: NC=C=C(SN)[CH:2]([CH3:1])[OH:3]
product: NC=C=C(SN)[CH:2]=[O:3].[CH4:1]
bonds: broken C1–C2, O3–H4; formed C1–H4
barrier: 384 ± 3 kJ/mol
reaction energy: 45 ± 3 kJ/mol

reactant: C=C(C#N)C1=C[CH2:1][O:2][CH2:3][O:4]1
product: C=C(C#N)C(C=[CH2:1])=[O:4].[O:2]=[CH2:3]
bonds: broken C1–O2, C3–O4
barrier: 153 ± 3 kJ/mol
reaction energy: 86 ± 3 kJ/mol

reactant: N#CC(C1=[CH:2]COCO1)=[CH2:1]
product: N#CC1=C2OCOC[CH:2]2[CH2:1]1
bonds: formed C1–C2
barrier: 205 ± 3 kJ/mol
reaction energy: 60 ± 3 kJ/mol

reactant: N#CC(=[CH2:1])[C:2]1=CCO[CH2:3][O:4]1
product: N#CC([CH3:1])=[C:2]=CCO[CH:3]=[O:4]
bonds: broken C2–O4, C3–H5; formed C1–H5
barrier: 298 ± 3 kJ/mol
reaction energy: 18 ± 3 kJ/mol

reactant: C=C(C#N)C1=C[CH2:1]O[CH2:2][O:3]1
product: C=C(C#N)C(/C=[CH:1]\O[CH3:2])=[O:3]
bonds: broken C1–H4, C2–O3; formed C2–H4
barrier: 352 ± 9 kJ/mol
reaction energy: 30 ± 3 kJ/mol

reactant: C[C@@H:1]1C=C(C=O)[CH2:2][C@@H:3](C)[O:4]1
product: C/[CH:1]=C\C(C=O)=[CH2:2].C[CH:3]=[O:4]
bonds: broken C1–O4, C2–C3
barrier: 243 ± 2 kJ/mol
reaction energy: 128 ± 2 kJ/mol

reactant: C[C@@H]1CC(C=O)=C[C@@H:2]([CH3:1])[O:3]1
product: CC(C/C(C=O)=C\[CH:2]=[CH2:1])[OH:3]
bonds: broken C1–H4, C2–O3; formed O3–H4
barrier: 296 ± 2 kJ/mol
reaction energy: 52 ± 2 kJ/mol

reactant: C[C@@H]1C=C(C=O)C[C@@H:1]([CH3:2])[O:3]1
product: CC(/C=C(/C=O)C[CH:1]=[CH2:2])[OH:3]
bonds: broken C1–O3, C2–H4; formed O3–H4
barrier: 311 ± 2 kJ/mol
reaction energy: 75 ± 2 kJ/mol
____________

MACDONALD: Indeed. I mean, there are people saying that we perhaps need to increase security at shopping centres, have such metal detectors and things like that. We now know that a security guard is one of those who has died. Do you have any initial thoughts on this?

PRIME MINISTER: I think now's the time to express our condolences for those who have suffered. There will be a time for an appropriate, considered response to any security lessons that need to be learnt from an incident such as this. An incident like this will provoke a necessary review that should be done in a considered way, based upon a proper assessment.

MACDONALD: I understand. So, you're heading back to Sydney. You'll hopefully be here this afternoon to lay a wreath with the Premier, is that correct?

PRIME MINISTER: I will be. And along with the federal member, Allegra Spender, and some of the state members and the local Mayor of Waverley as well.

MACDONALD: Yeah, and we'll be talking to them this afternoon on the show. Thank you so much for your time.

PRIME MINISTER: Thanks, Sarah.